Until Further Notice Every Day is Earth Day
It takes all hands-on deck to fight the evils in the world, and we are still left feeling so helpless. Just when we are hoping that justice will finally listen to our protests new shootings stain the taste of our morning coffee with tears.
Now Earth Day is around the corner adding another gloomy layer to the pile of issues we must address. The sad part is that the often-proposed answers to the Earth’s problems are so woefully inadequate. When it comes to Earth Day, we are still stuck downstream in the mantra of planting trees and picking up trash. It allows municipalities and schools to check the stewardship box when they should be educating and demonstrating the need for systemic change. One day or one week devoted to using cloth bags and eating plant based local meals doesn’t address the kind of stewardship we really need. We must call for a match between our demand and supply, it’s that simple and that difficult at the same time.
The reason I work upstream on systemic ecological issues is simple: If tomorrow we were swimming in all the justice we needed, our newly equal planet will still be facing collapse. Keep 2050 in mind while passing out trash bags and handing out seedlings. That is when climate scientists estimate much of our planet will be too hot to inhabit. We are killing the biosphere where we all live and giving one day to its care. As someone born and raised in Minneapolis, I am particularly invested in hoping all goals of social justice are achieved. But if those dreams of equal treatment under the law are suddenly achieved they too will disappear with the bees.
“Everyday is Earth Day “is a slogan that was adopted long ago but never followed. We need every leader of every country to quit worrying about who is in charge and realize that Mother Nature reigns supreme. She is telling us she is tired, frustrated, bleeding, aching, being emptied of fish and fresh water, and creatures who have been so much better at earning their right to roam her landscapes and swim in her oceans with millions of years of practice. Martin Luther King Jr. had a dream for equality but he also knew that equality needed to live on a viable planet. Every human action takes from the earth. Nature counts the lithium in our batteries and measures the gasoline we burn. It counts our disposable diapers and the bottles of water we drink. We are a pretty innovative bunch, but our answers to power our bulldozers with electricity or some magical form of non-polluting energy only makes the destruction go faster.
What does it mean to make every day Earth Day? It means listening to our mother. Mother Earth has been telling us to clean up our room, limit our guests and quit spending our resources like there was no tomorrow. She needs us to learn our multiplication tables and the exponential factor. Mother Earth has already quarantined us. Now we need to stay in our room and do our physics homework until we can apply it to our lives. An easier way would be to consult with indigenous people. They didn’t need books to tell them that they would suffer if they broke Mother Earth’s rules. They won’t be waiting for our call, however, they are too busy fighting the pipelines that will soon poison the water of their remaining lands. Perhaps we should join them on their picket lines instead of giving lip service to a day that just sells products now.
Is it modern human arrogance that keeps us scratching deeper into the earth for the newest resource to power our skyscrapers and rapid transit? Perhaps it is. But it is our fault as leaders who know better to demand a wake-up call and a total change of our dominant story before the earth celebrates every as earth day by herself with only a few surviving scorpions and cockroaches to share in the festivities.

Exercise.
Which lines below have "CCN" in them? List them unchanged.

Given.
~~~
Computed reactions and their energies (gas phase, no zero-point energy; relative to separate molecules; machine-learned potential, ±0.8 kcal/mol)

{"reactant": "C=C(F)NN.CN(S)OC=S", "reactions_kcal_mol": [{"product": "CN(S)OCSC/C(F)=N/N", "reaction_energy": -25, "type": "addition"}]}


Loss of methanol, calculated reaction energy and barrier (gas phase, no zero-point energy; products apart, ions in contact; closed-shell steps only; from a machine-learned potential)

(reaction energy, barrier; kJ/mol)
CNC(O)SC>>CNC=S.CO  43 ± 2  331 ± 2
CCSCC(C)OC>>C=CCSCC.CO  79 ± 2  288 ± 2
COC(N)(Cl)CN(C)C>>CN(C)CC(=N)Cl.CO  72 ± 3  263 ± 3
C=CC/C(C)=C(\O)OC>>C=CCC(C)=C=O.CO  64 ± 2  187 ± 2
CC(OCO)C(C)(C)N>>CC(=O)C(C)(C)N.CO  36 ± 3  331 ± 3
CSBC(C)(S)CO>>CO.CSBC(C)=S  100 ± 2  303 ± 9
C[C@@H]1C=N[C@@H](CO)CO1>>CC1=CN=CCO1.CO  93 ± 3  326 ± 3
CO[C@@](C)(CO)[C@H](F)CCN>>CO.CO/C(C)=C(/F)CCN  110 ± 3  504 ± 3
CONC(CO)C(N)=S>>CO.N=C(CO)C(N)=S  -96 ± 3  232 ± 3
CO[C@@H](O)/N=C(\S)[C@@H]1NC1=S>>CO.O/C=N/C(=S)C1NC1=S  39 ± 3  65 ± 3
CC[C@@](C)(OC)[C@@H](C)Cl>>C=C(CC)C(C)Cl.CO  73 ± 3  278 ± 3
CCC[NH2+]COC>>C=[NH+]CCC.CO  37 ± 2  147 ± 2


Calculated reactions (electronic energies, gas phase; machine-learned potential, ±3 kJ/mol)

C/C(O)=C/C/C(O)=C/[SiH3]
  C/C(O)=C/CC(=O)C[SiH3]   barrier 218 kJ/mol  ([1,3] hydrogen shift)
  C=CC(C)O.O=C=C[SiH3]   barrier 228 kJ/mol
  C=C(O)[C@@H]1C[C@]1(O)C[SiH3]   barrier 249 kJ/mol
  C[C@@]1(O)CCC(=O)[C@H]1[SiH3]   barrier 258 kJ/mol
  C[C@@H](O)[C@@H]1C[C@@]1(O)C=[SiH2]   barrier 278 kJ/mol
~~~

Solution.
CO[C@@](C)(CO)[C@H](F)CCN>>CO.CO/C(C)=C(/F)CCN  110 ± 3  504 ± 3